For years, the left (rightly so) hated former President George W. Bush, calling him every name in the book, from a monkey to a war criminal. To the left, Bush was the worst person since Adolf Hitler… that is until Donald Trump became president.
In the last year or two, Bush 43 and the media have engaged in a sort of apology tour to mend their differences from more than a decade ago.
And, it seems that former Senator Harry Reid (D-NV) has joined Ellen DeGeneres in falling head over heels for W.
Speaking in an interview with the Counterfeit News Network, the former senator revealed that he wishes Bush was president again, despite slamming him at every opportunity when he occupied the White House.
Don’t believe it? Here’s the clip:
There’s a reason why many on the left are accused of having Trump Derangement Syndrome. While President Donald Trump wouldn’t score a 100 percent rating from libertarians, he has still been somewhat of an improvement from his predecessors, even if it’s based on rhetoric alone.
To be fair, though, it wouldn’t matter which Republican won the 2016 election – they would have been treated with the same vitriol, derangement, and Hitler comparisons as Trump. That’s why you can’t believe the left when they say that so and so is Literally Hitler.
The US is an immoral bankrupt warmongering police state.
Those who warned about black helicopters and jack-booted thugs twenty years ago were called nutjobs.
Ten or fifteen years ago, patriotic and thinking Americans really started to worry about the direction of the USA.
Today most Americans know something is wrong, but they either don’t know what or don’t care.
The few Americans who are awake are increasingly becoming more pessimistic as the US obviously declines. The situation in USA looks hopeless.
Everyday the elites make more laws, the debt rises, wars are conducted, and Americans become more immoral.
Courts won’t rule against unconstitutional laws, politicians don’t repeal laws, the Gestapo has become more brazen, no one cares about government spending, wars are not being ended, and Americans are not flocking to churches and embracing morality.
Pasted in at this point: numbers from a calculation
<<<
Computed reactant, transition state and product (electronic energies, gas phase; machine-learned potential, ±3 kJ/mol)

NCC1ON=C(O)C1=O → C=N.Oc1conc1O

15
reactant, positions in Å
N 1.25 -0.51 2.04
C 1.17 0.44 0.96
C -0.24 0.64 0.40
O -0.23 1.66 -0.61
N -0.64 1.12 -1.84
C -0.95 -0.12 -1.68
O -1.38 -0.92 -2.66
C -0.76 -0.59 -0.29
O -0.93 -1.70 0.15
H 0.74 -0.18 2.85
H 0.85 -1.40 1.77
H 1.54 1.41 1.29
H 1.82 0.11 0.14
H -0.93 0.95 1.19
H -1.43 -0.40 -3.47

15
transition state, 138 kJ/mol above the reactant
N 1.19 -0.95 1.54
C 1.42 0.19 0.94
C -0.78 1.03 0.43
O -0.66 1.92 -0.58
N -0.65 1.22 -1.79
C -0.80 -0.03 -1.49
O -0.84 -1.00 -2.41
C -0.94 -0.26 -0.06
O -0.98 -1.39 0.56
H 1.07 -0.86 2.54
H 0.29 -1.48 1.06
H 1.68 1.08 1.50
H 1.62 0.20 -0.13
H -0.95 1.44 1.41
H -0.77 -0.59 -3.27

15
product, 48 kJ/mol relative to the reactant
N 0.96 -0.59 2.30
C 2.07 -0.09 1.95
C -0.88 1.11 -0.11
O -1.27 1.95 -1.09
N -1.41 1.22 -2.27
C -1.10 -0.01 -1.96
O -1.12 -1.01 -2.85
C -0.75 -0.15 -0.59
O -0.39 -1.32 -0.02
H 0.87 -0.65 3.31
H -0.05 -1.14 0.88
H 2.83 0.24 2.65
H 2.27 0.03 0.89
H -0.74 1.54 0.86
H -1.38 -0.63 -3.70

Bond lengths, start to saddle to product (Å; atoms in order): N1–H11 1.01, 1.15, 1.83; C2–C3 1.54, 2.41, 3.79; O9–H11 2.43, 1.36, 0.98


FC(F)(F)c1ccc(C2=NCCO2)cc1 → C/C=N\C(=O)c1ccc(C(F)(F)F)cc1

23
reactant, positions in Å
O -2.45 0.65 -0.20
C -1.33 0.84 0.54
N -1.40 1.59 1.56
C -2.78 2.10 1.60
C -3.52 1.29 0.53
C -0.12 0.15 0.08
C 1.06 0.28 0.81
C 2.21 -0.36 0.40
C 2.18 -1.15 -0.75
C 3.44 -1.80 -1.23
F 3.20 -2.90 -1.95
F 4.16 -0.98 -2.01
F 4.24 -2.16 -0.21
C 1.01 -1.29 -1.49
C -0.14 -0.64 -1.07
H -3.20 1.97 2.59
H -2.76 3.17 1.38
H -4.14 0.51 0.96
H -4.10 1.89 -0.16
H 1.05 0.90 1.70
H 3.12 -0.27 0.97
H 1.00 -1.90 -2.37
H -1.06 -0.74 -1.63

23
transition state, 284 kJ/mol above the reactant
O -2.20 1.07 -0.59
C -1.37 0.79 0.31
N -1.47 1.14 1.61
C -2.52 2.01 1.75
C -3.68 1.83 0.96
C -0.12 0.07 -0.06
C 0.83 -0.27 0.90
C 1.97 -0.96 0.54
C 2.18 -1.30 -0.79
C 3.44 -1.99 -1.21
F 3.23 -2.86 -2.21
F 4.00 -2.67 -0.20
F 4.36 -1.12 -1.64
C 1.24 -0.97 -1.76
C 0.08 -0.29 -1.39
H -3.47 1.65 2.45
H -2.33 3.01 2.14
H -3.97 0.83 0.69
H -4.39 2.64 0.81
H 0.65 0.02 1.93
H 2.71 -1.22 1.28
H 1.40 -1.25 -2.79
H -0.67 -0.03 -2.12

23
product, 7 kJ/mol relative to the reactant
O -1.77 2.02 -1.08
C -1.08 1.62 -0.16
N -1.19 2.14 1.13
C -2.23 1.94 1.84
C -3.42 1.10 1.49
C 0.00 0.61 -0.35
C 0.88 0.28 0.69
C 1.86 -0.69 0.48
C 1.95 -1.32 -0.75
C 3.03 -2.33 -0.99
F 2.67 -3.26 -1.88
F 3.37 -2.97 0.14
F 4.15 -1.75 -1.46
C 1.08 -0.99 -1.79
C 0.11 -0.02 -1.59
H -3.60 0.38 2.28
H -2.25 2.43 2.81
H -3.30 0.58 0.54
H -4.30 1.74 1.43
H 0.80 0.78 1.64
H 2.54 -0.95 1.28
H 1.16 -1.49 -2.74
H -0.58 0.25 -2.37

Changing bonds at start, saddle and product (Å; atoms numbered as listed): O1–C5 1.44, 2.28, 3.19; C4–H16 1.09, 1.23, 2.12; C5–H16 2.20, 1.51, 1.09


CC(Cl)C1=C(N)OCC1=S → CC(Cl)/C(C(N)=O)=C1/CS1 ([1,5] shift of a group)

18
reactant, positions in Å
C -0.30 0.15 2.45
C 0.60 0.20 1.25
Cl 1.97 -1.01 1.50
C -0.03 -0.03 -0.08
C 0.69 0.12 -1.26
N 1.98 0.44 -1.40
O -0.01 -0.05 -2.37
C -1.36 -0.38 -1.96
C -1.35 -0.38 -0.45
S -2.72 -0.74 0.39
H 0.27 0.38 3.35
H -1.10 0.87 2.34
H -0.76 -0.83 2.56
H 1.14 1.15 1.23
H 2.59 0.25 -0.63
H 2.37 0.37 -2.33
H -1.61 -1.35 -2.37
H -2.03 0.38 -2.36

18
transition state, 99 kJ/mol above the reactant
C -0.29 0.15 2.38
C 0.67 0.21 1.21
Cl 2.01 -1.01 1.50
C 0.03 -0.03 -0.11
C 0.73 0.14 -1.38
N 2.04 0.45 -1.39
O 0.11 0.01 -2.46
>>>
Trump is either part of the establishment, naive, or being drugged or threatened to build the police state, increase the debt, and keep the wars going.
Some say the USA could last another 100 years, but that outlook seems unlikely.
Concerned Americans who once didn’t take the US collapse seriously are wondering what to do.
The article is interrupted here by calculated results:
~~~
Computed reactions and their energies (gas phase, electronic energies; relative to separate molecules; products apart, ions in contact; closed-shell steps only; ±0.6 kcal/mol)

reaction, reaction energy (kcal/mol)
C=NCC(C)C(=C)C>>C=NCC/C(C)=C/C  0.0
C=NCC(C)C(=C)C>>C=NCC/C(C)=C\C  -0.7
C=NCC(C)C(=C)C>>C=CC(=C)C.C=NC  +21.5
C=NCC(C)C(=C)C>>CC1=C(C)CNCC1  -17.9
C=NCC(C)C(=C)C>>C=C(C)C1CN(C)C1  +11.1
C=NCC(C)C(=C)C>>C=N[C@H]1[C@@H](C)C1(C)C  +3.6
CCC(O)(Cl)Br>>Br.CCC(=O)Cl  +0.6
CCC(O)(Cl)Br>>CCC(=O)Br.Cl  -0.6
CCC(O)(Cl)Br>>Br.C/C=C(\O)Cl  +20.0
CCC(O)(Cl)Br>>Br.C/C=C(/O)Cl  +20.4
CCC(O)(Cl)Br>>C/C=C(\O)Br.Cl  +19.2
CCC(O)(Cl)Br>>C/C=C(/O)Br.Cl  +19.6
CCC(O)(Cl)Br>>CC(O)(Cl)CBr  -2.3
CCC(O)(Cl)Br>>C[C@H](Cl)[C@@H](O)Br  -0.8
N#CCC(C=[OH+])[N+](=O)[O-]>>[NH+]#CCC(C=O)[N+](=O)[O-]  -17.4
N#CCC(C=[OH+])[N+](=O)[O-]>>N#CC/C(=C/O)[N+](=O)O  -17.2
N#CCC(C=[OH+])[N+](=O)[O-]>>O=[N+]1O[C@H]2C=N[C@@H](O)[C@H]21  0.0
C/C=C(/C)C[Si@H]1C[C@]1(C)N>>C/C=C(/C)C[SiH2]CC(C)=N  -21.8
C/C=C(/C)C[Si@H]1C[C@]1(C)N>>C/C=C(/C)C[SiH](C)C(C)=N  -25.3
N[C@H]1OC(=O)[C@@H](O)[C@H]2C[C@H]21>>N=C[C@@H]1C[C@@H]1[C@H](O)C(=O)O  +12.1
N[C@H]1OC(=O)[C@@H](O)[C@H]2C[C@H]21>>N[C@@H](O[C]O)[C@@H]1C[C@@H]1C=O  +55.1
N[C@H]1OC(=O)[C@@H](O)[C@H]2C[C@H]21>>NC(=O)[C@@H]1C[C@@H]1[C@H](O)C=O  +2.0
N[C@H]1OC(=O)[C@@H](O)[C@H]2C[C@H]21>>N[C@@H](O)[C@@H]1C[C@@H]1C(O)=C=O  +41.0
N[C@H]1OC(=O)[C@@H](O)[C@H]2C[C@H]21>>NC(O/C(O)=C/O)C1C=C1  +72.0
N[C@H]1OC(=O)[C@@H](O)[C@H]2C[C@H]21>>NC(OC(=O)C=O)C1CC1  +15.7
C=CCC1CO1.CC(C)COO>>CC(C)COO[C@H](C)C[C@@H]1CO1  -23.3
C=C/N=N/C.CNSS>>CN/N=C\CSSNC  -20.7
C=C/N=N/C.CNSS>>C=C/N=[NH+]/C.CNS[S-]  +15.3
C=C/N=N/C.CNSS>>C/N=N/C(C)S(=S)NC  -10.9
C=CC(=C\C)/C(=C/SC)CC>>C=CC(C=C)=C(CC)CSC  +3.9
C=NC(=S)C=N>>N=CC1=NCS1  -1.8
C=NC(=S)C=N>>C/N=C1/SC1=N  +14.2
C=NC(=S)C=N>>SC1=NCN[C]1  +13.2
CCN(O[SiH3])C(=O)SC>>CCN([SiH2]O)C(=O)SC  -73.5
CCN(O[SiH3])C(=O)SC>>C/C=N/C(=O)SC.O[SiH3]  -20.2
CCN(O[SiH3])C(=O)SC>>C/C=N\C(=O)SC.O[SiH3]  -19.3
CCN(O[SiH3])C(=O)SC>>C=C.CS/C(O)=N/O[SiH3]  +31.4
CCN(O[SiH3])C(=O)SC>>C=C.CSC(=O)NO[SiH3]  +28.0
C=C1COC1S.FC/C=C/CCl>>C[C@]1([C@@H](/C=C\F)CCl)CO[C@@H]1S  -27.3
C=C1COC1S.FC/C=C/CCl>>FCCC(CCl)CC1=C(S)OC1  -25.4
C/N=C(C)\N=C\ONC>>C/N=C(/C)NC=O.C=N  -30.8
C/N=C(C)\N=C\ONC>>CNOC1N=C(C)N1C  +13.7
C/N=C(C)\N=C\ONC>>C/N=C(/C)NC1ON1C  +8.3
C/N=C(C)\N=C\ONC>>C/N=C(C)\N=C\O.C=N  -19.6
C/N=C(C)\N=C\ONC>>C=C(/N=C/ONC)NC  +4.5
~~~
Buying guns, gold, and food is good advice, but something more must be done other than just waiting for the US Ponzi economy to implode, riots to happen, Civil War 2.0 to break out, the concentration camps to open, and WWIII to start.
Having a few thousand prepared Americans won’t do much good against the evil ruling class when they launch their final solution against the 99%.
The US needs millions of Americans to get out into the streets with pitchforks and torches now. Windows will need to be broken, people are going to be arrested, and people are going to die.
Americans must start making sacrifices today to wake people up, prepare, protest, and resist.
(a table of results from elsewhere)
____________
Calculated reactions and barriers (electronic energies, gas phase; products apart; closed-shell steps only)

reactant: c1coc(C2=N[CH2:2][CH2:3][O:1]2)c1
product: c1coc(C(/N=[CH:2]\[CH3:3])=[O:1])c1
bonds: broken O1–C3, C2–H4; formed C3–H4
barrier: 282 ± 3 kJ/mol
reaction energy: 0 ± 3 kJ/mol

reactant: c1c[cH:2]c(C2=N[CH2:1]CO2)o1
product: C1=C[CH2:2]/C(=C2\N=[CH:1]CO2)O1
bonds: broken C1–H3; formed C2–H3
barrier: 407 ± 3 kJ/mol
reaction energy: +97 ± 3 kJ/mol

* * *

reactant: C#C[C@@H]1C[C@H](C)[C:1](C)([CH3:2])[O:3]1
product: C#C[C@H](C[C@H](C)[C:1](C)=[CH2:2])[OH:3]
bonds: broken C1–O3, C2–H4; formed O3–H4
barrier: 272 ± 2 kJ/mol
reaction energy: +64 ± 2 kJ/mol

reactant: CC1(C)O[C@H]([C:2]#[CH:1])C[C@@H]1[CH3:3]
product: CC1(C)O[C@H]2C[C@@H]1[CH2:3][C:2]2=[CH2:1]
bonds: broken C3–H4; formed C1–H4, C2–C3
barrier: 345 ± 9 kJ/mol
reaction energy: -102 ± 2 kJ/mol

reactant: C#C[C@@H:1]1[CH2:2][C@H](C)C(C)(C)[O:3]1
product: C#C/[CH:1]=[CH:2]/C(C)C(C)(C)[OH:3]
bonds: broken C1–O3, C2–H4; formed O3–H4
barrier: 350 ± 2 kJ/mol
reaction energy: +26 ± 2 kJ/mol

reactant: C#[C:1][C@H:2]1OC(C)(C)[C@@H](C)[CH2:3]1
product: C#[CH:1].CC1C(C)(C)O[CH:2]=[CH:3]1
bonds: broken C1–C2, C3–H4; formed C1–H4
barrier: 353 ± 2 kJ/mol
reaction energy: +97 ± 2 kJ/mol

reactant: C#C[C@@H:1]1C[C@H](C)[C:2](C)(C)[O:3]1
product: C#C[C:1](CC(C)[CH:2](C)C)=[O:3]
bonds: broken C1–H4, C2–O3; formed C2–H4
barrier: 372 ± 9 kJ/mol
reaction energy: +7 ± 2 kJ/mol

reactant: C#C[C@@H]1C[C@H:1](C)[C:2](C)([CH3:3])O1
product: C#CC(C[CH2:1]C)O[C:2](C)=[CH2:3]
bonds: broken C1–C2, C3–H4; formed C1–H4
barrier: 458 ± 2 kJ/mol
reaction energy: +72 ± 2 kJ/mol

-----

Isomers, calculated energies in kcal/mol (gas phase, electronic energies; best shapes found; ±0.6 kcal/mol)

C[C@H]1OCN2CNC[C@@H]12 < C=NC[C@@H]1NCO[C@@H]1C < C=NC[C@H](N=C)[C@@H](C)O < C=NC/C(=C/C)NCO < C=NCCOC(C)C=N < C=CC(CN=C)NCO
0.0, 10.8, 16.1, 16.3, 22.2, 22.3

---

CC(C)(P)C=N < CC1(C)PC1N < CC(=P)C(C)N < C=C(C)C(N)P
0.0, 2.6, 3.7, 6.9

---

C=NCOC(C)(C)CCO < C/C=N/OC(C)(C)CCO < CC(C)(CCO)ON1CC1
0.0, 12.8, 36.2

---

C[C@@]1(N)NCO[C@@H]1N < C=N[C@@](C)(N)[C@@H](N)O < CC(N)(C=N)NCO
0.0, 6.2, 13.8

---

NC(/C=N/O)=C1\CCC1=O < N/C(=C\N=O)C1=C(O)CC1 < CCC(=C=O)C(N)=C=NO < C=C(O)C(=C)C(N)=C=NO < NC(=C=NO)C1=C(O)CC1
0.0, 22.8, 29.0, 35.9, 37.1

---

C[C@@H]1C(=O)[C@@H](O)O[C@@H]1C < C[C@@H]1C(=O)[C@H](O)O[C@@H]1C < C[C@H](C(=O)C=O)[C@@H](C)O < C/C(=C(\O)C=O)C(C)O < C/C(=C1\O[C@H]1O)[C@@H](C)O
0.0, 0.9, 7.7, 9.0, 39.2

---

C=C[SiH2]C=C=N < C=C[SiH2]C#CN < NC#C[SiH]1CC1 < CC1[SiH2]C1=C=N
0.0, 9.2, 17.0, 21.2

---

CC1(CP)OCCC1=S < PCC1=C(S)CCOC1 < CC1(C(=S)CCO)CP1 < C=C(CP)C(=S)CCO < C/C(CP)=C1\CCOS1
0.0, 3.3, 8.2, 13.0, 13.5

---

CC(C)C(C)(C)Br < CC(C)CC(C)Br < CCC(Br)C(C)C < CC(C)C(C)CBr
0.0, 0.9, 1.3, 3.2

---

[C-]#[N+]C(C)CC < CCC1=NC1C < C[C@@H]1C(=N)[C@H]1C < C[CH-][N+]#CCC
0.0, 17.0, 18.2, 30.9
____________
Back to the piece.
Americans need to talk to everyone to get the word out. Americans need to spend some money to start websites, print up flyers, and rent billboards.
If Americans remain quiet then there is nothing to stop the ruling powers from sending the 99% off to the gulags.
This is no joke.
Anyone who has eyes and studied a little bit of history can tell you what’s going to happen.